RN: It is easy to argue that a geographically centric office can more effectively build a stronger work culture than a remote/distributed work environment. What are some steps you think businesses with remote workers can do to also build a strong work environment?
Cramer: I tend to agree that it is easier to build a stronger work culture in a geographically centric office as compared to a remote scenario. However, I think it is possible to build a positive culture in a remote team if you have the right people on the team. I think the answer is to facilitate structure for the team. If there is no structure, it is so easy for remote workers to drift off into their own caves and not interact with others on the team. However, if good structure is in place, each remote team member has an opportunity to interact with others on the team in positive ways. Creating the right structures and contexts for interaction is the fabric of culture. In a centralized office, some of these structures and contexts happen naturally, but in a remote setting, it is necessary to be more intentional about these things.
Pasted in at this point: a data listing
____________
Calculated relative energies of isomers, kJ/mol (gas phase, electronic energies; best shapes found; machine-learned potential)

CC1C=NOC1=S  0
C/C=C1/C=NOS1  75 ± 2
C=CC(=S)/C=N/O  83 ± 2
C=CC(=S)/C=N\O  100 ± 2
CC1C=[N+]([O-])C1=S  149 ± 2
CC1S/C1=C/N=O  163 ± 2
CC1C(=S)/C1=N\O  219 ± 2
C/C=C(/[S-])C=[N+]=O  222 ± 9
C[C@H]1C(=S)[C@H]1N=O  232 ± 2

C=C1C(O)OCCC1(C)C  0
C/C(=C/O)C(C)(C)CC=O  21 ± 2
C/C(=C\O)C(C)(C)CC=O  22 ± 2
C=C(C=O)C(C)(C)CCO  23 ± 2
CC1(C)CCO[C@H]2O[C@]21C  27 ± 2
CC1(C)[C@H]2CO[C@H](O)[C@]21C  28 ± 2

CBC=C=CCO  0
C#CC(BC)CO  30 ± 2
CB1C/C1=C\CO  41 ± 2

NC(F)C/N=C/[SiH3]  0
NC(CF)/N=C/[SiH3]  23 ± 2
NC(CF)NC=[SiH2]  97 ± 2
____________
RN: Being able to successfully work remotely is a skill set that takes time to develop. What steps do you take as an employer to make sure someone is ready for a distributed work environment?
Cramer: The easiest way to deal with this is to hire people who have had prior experience working as part of a remote team. If that is not the case, you really need to look for evidence that the individual is self directed and can operate autonomously for the most part. I do think in most cases that if an individual can be successful in a self directed capacity working in an centralized office setting, there will be no trouble translating this to a remote setting. Other things you can do are to set up regular status meetings with people to monitor progress. We’ve used short daily standup meetings with remote team members to create a regular daily opportunity for managers to interact with team members. One of the items on the agenda is, “What roadblocks are you facing today?” Forcing everyone to answer this question exposes any problems that may be impeding progress. It also creates an opportunity to solve any problems at a regular known time so that everyone can get back to work. This is arguably more efficient than the interruption style of roadblock removal that is more present in centralized offices.
RN: The idea of being able to work from home, a favorite coffee shop, or wherever one wants sounds ideal, but what are some obstacles you think unprepared remote workers might experience?
Cramer: I’ve seen some people try to work remotely without establishing proper boundaries. This can create a lot of problems for remote workers. If you are working from a home office or a coffee shop or the beach, you are still working. It is important to make sure that the environment that you are working in is conducive to productivity. This means that you should not have any other responsibilities that may distract you, like watching the kids, waiting for the plumber to show up, etc. Also, I think a quiet place to work is essential if you ever have to talk to other people you work with. We’ve had team members try to work 100% out of various coffee shops in the past. Between the bad WiFi, loud background noise, and variable conditions at coffee shops, it really starts to take a toll on productivity. In my view, this is not professional or acceptable. This may mean that you have to talk with your spouse or roommate to make sure they understand your commitment. It also means that you’ll need to create a dedicated workspace that is distraction free. We present our team members with the concept of a minimum viable office that defines these conditions for them.
RN: Tracking progress and meeting milestones is paramount to the success of every business, what are some programs that you rely on to make sure everyone is on track?
Cramer: We are heavy users of Trello, Harvest, Pivotal Tracker, Slack, and Google Apps. There are a large variety of excellent tools out there than can help remote teams keep on track even better than centralized teams using a whiteboard. I think this is really a matter of each team figuring out which system is best for them.
RN: Overall, how do you think you have professionally and personally benefitted from having a business that allows for remote working?
Cramer: I’ve been able to be closer to my family. Interacting with them at lunch every day is great. I’ve also been able to travel more. I have regularly gone on more extended trips than I otherwise would have been able to, because I’m able to work at full capacity while on the road. I think building and managing a remote team has also forced me to build a more organized and efficient system behind the company. I believe we’ve benefited from better documentation and systems. A geographically centric team that I’ve been a part of in the past was more apt to rely on ad-hoc communication to make things work. While this isn’t bad, having everything be part of a clearly documented and universally accessible system has benefits that cannot be overstated. A remote team needs to do this in order to survive.
RN: Finally, for companies considering remote working, what are some books and sources you’d recommend they read?
Cramer: The books Remote and Rework [both by Jason Fried and David Heinemeier Hansson] are good introductory books on the topic. Also, the RemoteNation.co website is a great source to keep an eye on 😉